It is a cliché, of course, to point out that we inevitably repeat the mistakes of the past if we do not understand and learn from them. However, this does not make the sentiment any less true. The story of the abuse of children in the care of the New Zealand state is a case in point. It is a deeply disturbing and still largely hidden history (Stanley, 2015; 2017). There are currently over 700 people with unresolved claims on the books of the Wellington law firm Cooper Law. It is very likely that this figure represents the tip of the iceberg.
The pressure of these claims was one of the hidden drivers behind the recent review of state social work. We now have the beginnings of a (partially) independent advocacy service for children and young people in care and a stated commitment to do better: the bad old days are magically behind us. The question is whether this is good enough. What is the likelihood that we have fixed everything when we haven’t even really looked at what went wrong?
For decades, social work and social workers have been donkey-deep in situations where young people have been mistreated while in state care – sometimes in small ways and sometimes horrifically. State violence is linked with a legacy of trauma in our society – particularly for Māori. I’d like to suggest that another cliché is also relevant here – the notion that evil flourishes when people fail to speak up. How many of us who have worked in these systems over time have let moments of doubt and dissent pass us by, turned a blind eye, focused on the greater good – and all those other clichés? Every social worker who has not had this experience can stop reading now.
The key issue in my mind is recognition of the social and institutional forces that have generated passive consent to abuse in care. I believe this is an issue that social workers need to actively take ownership of. After all we pride ourselves on naming and identifying the power dynamics that perpetuate abuse in families, but what about our own professional and managerial systems? What are the factors that conspire to keep good social workers silent and what can be done to prevent systems from tolerating damaging practices? I do not think we have begun to answer this question in our Aotearoa New Zealand context. And until we address it how can we have confidence in a better standard of future practice?
Worryingly, many of the current policy and practice settings do not inspire confidence. In fact, they suggest closure and accommodation. While the capacity of the surveillance state to police the behaviour of our less privileged citizens has grown substantially, our capacity to hold the state to account is diminishing. Un-redacted official documents are harder to access than they were ten years ago. Archival records are under threat (Monash University, 2017). Social workers are unable to publicly voice practice concerns or name resourcing deficits because such things are dangerous for their political masters.
If we are to re-imagine social work in a society that supports social equality, let us begin by looking at why we have treated so many people so destructively in the name of social care. We have been here before. The call for an independent investigation has been on the table for over forty years now. The dogged work done by ACORD (Auckland Committee on Racism and Discrimination) in the 1970s is as inspiring as the capacity of successive governments to ignore demands for an inquiry into institutional abuse is sobering.
Apart from the scale of harm likely to be unearthed and the Government’s fear of the potential cost of compensation, there are attitudinal barriers to accepting the need for an inquiry. We are obstructed by the same underlying racist and classist prejudices that justified the abuse of children in care: “they were difficult kids from hard backgrounds, the damage was done before they came to us, discipline is what they needed, just a few bad apples amongst the staff, their accounts will not be fully truthful – they are criminals not deserving of the rights of the rest of us”. As revealed by the investigation of institutional abuse cover-ups internationally, these justifications don’t have to be spoken – they are tacit: embedded in unequal post-colonial societies like ours (Stanfield, 2017). Care issues, like child protection issues generally in this country, are enmeshed with issues of class and race (Hyslop, 2016). We also know that the abuser cannot be the saviour. We need an independent inquiry.
Neglect and abuse in institutions, in foster care and in kin placements is not ancient history. Whanau care has been under-resourced and inadequately supported for nearly thirty years, often with dire consequences. This is the reason why the promise of Pūao-te-Ata-Tū has remained unrealised. We sent scores of young people to wilderness boot camps like Whakapakiri in the 1990s and early 2000s when it was not difficult to see that these set-ups were bound to generate violence. Why did we not care enough to see and how were our blinkers constructed?
In terms of child protection, state social work has focused on risk and capacity: efficiently triaging clients into an overloaded process-driven system. We have not asked ourselves what it is that families with complex social and economically determined challenges need to care for their children well. Good child protection systems are necessary but they will not resolve the social deficits that generate child maltreatment (Parton, 2014). The only lasting solutions are political. In this context, Bill English’s new idea of reforming bad families one at a time is, frankly, idiotic.
Perhaps the real fear of the current Government is that an inquiry into state abuse might begin to recalibrate our thinking about what makes a caring and equitable society, and the appropriate role of social work within such a society. We need this inquiry for ourselves – for the future of our profession – and for the generations of working class children we have damaged (Jones, 1983). We need truth and reconciliation a great deal more than we need a shiny new practice framework. I have heard it whispered that social work and social workers are concerned with social justice and human rights. Is anyone able to tell me whether there is any accuracy in this preposterous rumour? I would like to know what people think.
To sign the HRC petition Never Again
Image credit: Jeremy Board (the image is of a reconciliation pole erected by the University of British Columbia)
Department of Social Welfare (1988). Pūao-te-Ata-tū: Day break. Wellington, New Zealand: Department of Social Welfare.
[a table of results, not part of this article]
____________
Calculated reaction energies (gas phase, electronic energies; products apart; closed-shell steps only; from a machine-learned potential)

Start: CC(C)=NOCC(C)C(C)C
* C.C=CC(C)CON=C(C)C, ΔE 21.4 ± 0.8 kcal/mol

Start: C/C=C/[SiH](CO)SCCN
* C[C@@H]1C[Si@@H](CO)SCCN1, ΔE -11.2 ± 0.7 kcal/mol
* C/C=C/C[SiH](O)SCCN, ΔE -41.7 ± 0.7 kcal/mol
* C[C@@H]1C[Si@H](SCCN)CO1, ΔE -10.7 ± 0.7 kcal/mol
* C=[Si](/C=C/C)SCCN.O, ΔE 23.3 ± 0.7 kcal/mol
* C=C/C=[SiH]/SCCN.CO, ΔE 49.5 ± 0.7 kcal/mol

Start: C/C(O)=C(/C)C(C)O
* CC(=O)[C@@H](C)[C@@H](C)O, ΔE -13.6 ± 0.3 kcal/mol
* C/C=C(/C)C(C)(O)O, ΔE -4.3 ± 0.3 kcal/mol
* C=C/C(C)=C(\C)O.O, ΔE 9.7 ± 0.3 kcal/mol
* C[C@@H]1O[C@@]1(C)[C@@H](C)O, ΔE 8.8 ± 0.3 kcal/mol
* C=C=C(C)C(C)O.O, ΔE 27.7 ± 0.3 kcal/mol

-----

Computed reactant, transition state and product (electronic energies, gas phase; ±0.8 kcal/mol)

CCC(C)=C=NC(=N)C#CBr → CCC(C)(C#N)C(Br)=C=C=N ([3,3] sigmatropic shift)

20
reactant, positions in Å
C 0.8 1.3 1.7
C 1.2 1.5 0.3
C 1.0 0.2 -0.6
C 1.3 0.3 -2.1
C 0.5 -0.9 -0.1
N 0.2 -2.0 0.4
C -1.2 -2.3 0.6
N -1.5 -3.4 1.0
C -2.1 -1.3 0.1
C -2.9 -0.4 -0.2
Br -4.0 0.9 -0.7
H -0.2 1.0 1.8
H 1.4 0.5 2.2
H 1.0 2.2 2.3
H 2.3 1.7 0.2
H 0.6 2.3 -0.2
H 0.7 1.1 -2.5
H 1.1 -0.6 -2.6
H 2.4 0.6 -2.2
H -2.5 -3.5 1.0

20
transition state, 18.9 kcal/mol above the reactant
C 0.5 1.3 1.8
C 0.8 1.5 0.3
C 0.5 0.2 -0.6
C 0.7 0.4 -2.1
C 0.9 -1.0 -0.0
N 0.6 -2.0 0.4
C -0.8 -2.4 0.6
N -1.0 -3.6 1.1
C -1.7 -1.4 0.1
C -1.4 -0.3 -0.4
Br -2.4 1.2 -1.0
H -0.5 0.9 1.9
H 1.2 0.5 2.2
H 0.7 2.2 2.3
H 1.8 1.8 0.1
H 0.1 2.2 -0.1
H 0.0 1.2 -2.4
H 0.6 -0.5 -2.6
H 1.8 0.8 -2.3
H -2.0 -3.7 1.2

20
product, -28.5 kcal/mol relative to the reactant
C 0.5 1.3 1.7
C 0.8 1.4 0.3
C 0.5 0.2 -0.5
C 0.8 0.4 -2.0
C 1.4 -0.9 -0.1
N 2.1 -1.7 0.3
C -1.8 -2.5 0.6
N -2.2 -3.6 1.1
C -1.3 -1.4 0.2
C -0.9 -0.3 -0.3
Br -2.3 1.0 -0.9
H -0.6 1.2 1.9
H 1.1 0.5 2.2
H 0.8 2.2 2.3
H 1.8 1.7 0.1
H 0.2 2.3 -0.2
H 0.1 1.2 -2.4
H 0.6 -0.5 -2.6
H 1.8 0.7 -2.2
H -3.2 -3.8 1.2

Changing bonds at start, saddle and product (Å; atoms numbered as listed): N6–C7 1.42, 1.52, 4.07; C3–C10 3.97, 2.05, 1.52


O/N=C1/SCCC12CC2 → CCC1=C(N=O)SCC1

18
reactant, positions in Å
O 0.5 -2.9 0.2
N -0.6 -2.4 -0.4
C -0.8 -1.1 -0.3
S -2.3 -0.5 -1.0
C -1.6 1.2 -1.1
C -0.7 1.3 0.1
C 0.1 0.0 0.2
C 1.5 0.1 -0.2
C 1.1 -0.1 1.3
H 1.0 -2.3 0.7
H -1.1 1.3 -2.0
H -2.5 1.9 -1.0
H -0.1 2.2 0.1
H -1.4 1.4 1.0
H 1.9 1.0 -0.5
H 2.0 -0.8 -0.6
H 1.3 -1.0 1.8
H 1.2 0.8 1.9

18
transition state, 48.3 kcal/mol above the reactant
O 0.3 -2.6 0.3
N -0.8 -2.3 -0.2
C -0.9 -1.0 -0.5
S -2.4 -0.3 -1.1
C -1.7 1.3 -1.4
C -0.6 1.4 -0.4
C 0.1 0.1 -0.2
C 1.5 -0.0 0.3
C 1.3 -0.7 1.6
H 0.6 -1.9 1.1
H -1.3 1.3 -2.4
H -2.5 2.0 -1.2
H 0.2 2.2 -0.7
H -0.9 1.7 0.6
H 1.9 0.9 0.3
H 2.1 -0.7 -0.4
H 2.1 -1.3 2.0
H 0.7 -0.2 2.4

18
product, 1.9 kcal/mol relative to the reactant
O 0.2 -2.9 -0.1
N -0.7 -2.4 -0.8
C -0.9 -1.0 -0.7
S -2.5 -0.4 -1.2
C -1.8 1.3 -1.3
C -0.6 1.3 -0.3
C -0.0 -0.1 -0.3
C 1.4 -0.3 0.3
C 1.4 -0.4 1.8
H 0.8 -1.3 2.1
H -1.4 1.4 -2.3
H -2.6 2.0 -1.1
H 0.1 2.1 -0.5
H -1.0 1.5 0.7
H 2.0 0.6 -0.0
H 1.8 -1.2 -0.2
H 2.4 -0.5 2.1
H 0.9 0.4 2.3

Changing bonds at start, saddle and product (Å; atoms numbered as listed): O1–H10 0.96, 1.10, 2.76; C7–C9 1.51, 2.36, 2.50; C9–H10 2.26, 1.50, 1.09

-----

Computed reactions, easiest found (electronic energies, gas phase; relative to separate molecules; products apart, ions in contact; machine-learned potential, ±0.6 kcal/mol)

reaction, barrier, reaction energy (kcal/mol)
____________
Back to the article.
Jones, C. (1983). State social work and the working class. London, UK: Macmillan.
Hyslop, I. (2016 January 5). Racism and Social Work in Aotearoa New Zealand – A Pakeha Perspective. [Blog post] Retrieved from:
Monash University (2017). Setting the Record Straight for the Rights of the Child. National Summit 8-9 May 2017. [Website]. Accessed 26 May 2017 at
Parton, N. (2014). The politics of child protection: Contemporary developments and future directions. Basingstoke, UK: Palgrave Macmillan.
Stanfield, D. (2017 March 1). The Politics of Saying Sorry. [Blog post] Retrieved from:
Stanley, E. (2015). Responding to state institutional violence. British Journal of Criminology, 5, 1149–1167. doi:10.1093/bjc/azv034
Stanley, E. (2017). The road to hell: State violence against children in postwar New Zealand. Auckland, New Zealand: Auckland University Press.
5 replies on “An independent inquiry is needed: Right here! Right now!”
“Bill English’s new idea of reforming bad families one at a time is, frankly, idiotic.” Couldn’t agree more!
Reasons why the “public /private partnership/contract” model of social services delivery is being pushed over a model of State services provision is that it takes the business of “provision” out of the control of the people who receive those services. Contracts = “professional privacy/protection” for those whose job security relies on maintaining personal power over their service recipients. The “public /private partnership/contract” model of social service delivery also disempowers any critique, from any source, facilitates abuse of power, and promotes what amounts to a “slavery” situation for those people- families and children -caught up in it.
The reality of social services receipt being restricted to “the most vulnerable”( or restricted to the most antisocial and difficult individuals ) ensures a level of hardship is created for the majority who need services, and that the recipients if abuse occurs, are often forced into engaging in antisocial behavior to be heard, and therefore providing public justification for imposing punitive lifestyle conditions within the social service delivery model. This also ensures that individuals within social groups eligible for social services never have enough power to change the system that controls them, without outside help.
An example of what can go wrong for social service recipients in the “contracting public / private model of governance
The administration model in the above example deliberately breaks down family relationships for the people reliant on this social service. I don’t think I need to explain how this works here. Most people reading this will know the result.
Most NZ social services use this administration model for social service delivery with varying degrees of subtlety and nuance. When these methods are practiced with expert and even not so expert subtlety, within both governance and individual contracted localized units of staff practice models the people caught up in this style of services delivery are often the ones with the least awareness of the ways that their human rights are being violated though daily social control of their lives in many mundane ways, and will gang up on any one of their number to silence any critique of the system, to a high degree of dysfunction.
Not so surprisingly the staunchest advocates of using draconian principles to control the behavior of people caught up in social services provision is often the “ordinary working population”. Ironically this is also the primary social group who are on the receiving end of these social control policies and the group identified as the “place where abuse is most likely to happen and most likely to escape remediation”.
It is not surprising also that this model advocates “child rescue ” above all else; the term “rescue” refers to the fact that children grow into adults, so its their “minds” that need “rescuing” from being “polluted” by freedom of thought. As a child, an individual has to experience a positive democratic lifestyle in order to recognize it.
In recent times adopted and fostered children have not been discouraged from “knowing” where they came from, but my experience is that many seek out their parents as young adults not for reconciliation but to deliver some sort of “revenge” upon them. Many of victims of this strategy are women who have come out at the other end of this abuse mill alone and vulnerable. Psychological services and social support to enable relinquishing families to rebuild their lives, especially for (first) parents, are deliberately absent, from any child rescue program, or if they exist, are mostly idealized and punitively delivered with extreme prejudice.
Family reconciliation services often encourage young adults and do not prioritize parents. Often when reconciliation happens, these situations have realized a potential for violence and sometimes result in murder. Parents who have experienced these “family reunions” often live in fear of their child as a young adult, and with good reason.
Hi Jane – Thanks for your thoughts. As you suggest the relationship between the state / service providers and service recipients is problematic – and particularly so when children and young people are in the care system. One key area is understanding how institutional abuse and related social worker blindness has been enabled in Aotearoa New Zealand – and an inquiry is one way of progressing this.
Great points Ian, and appreciate Jayne’s additions as well. I’m behind having an enquiry but only recently thought more about what role I might personally have in being held to account as a social worker involved in working with children and young people in care in the past. There’s also a good question about what collective role our profession might have for condoning bad practice and not being active enough in standing up to systemic abuse.
Hi David
Thanks for this contribution – yes I think the process of reflection you speak of is important for us as individual practitioners and for the wider bodies and systems surrounding practice.
[simulation data, not part of this text]
~~~
Calculated reaction path (electronic energies, gas phase; from a machine-learned potential, ±0.4 kcal/mol)

NC1CCCCS1 → N=CCCCCS

18
reactant, positions in Å
N -0.29 -2.32 1.27
C -0.01 -0.95 0.89
C -1.10 -0.41 -0.01
C -1.01 1.11 -0.23
C 0.43 1.63 -0.36
C 1.33 0.61 -1.04
S 1.62 -0.82 0.03
H -0.24 -2.91 0.45
H 0.41 -2.65 1.92
H 0.04 -0.36 1.80
H -1.04 -0.93 -0.97
H -2.07 -0.67 0.43
H -1.50 1.62 0.60
H -1.57 1.36 -1.13
H 0.84 1.85 0.63
H 0.43 2.56 -0.92
H 0.90 0.29 -1.99
H 2.31 1.03 -1.24

18
transition state, 50.7 kcal/mol above the reactant
N -0.19 -2.16 1.36
C -0.64 -0.95 1.34
C -1.16 -0.35 0.09
C -0.85 1.13 -0.14
C 0.60 1.48 -0.47
C 1.31 0.45 -1.34
S 1.89 -0.96 -0.34
H 0.29 -2.42 0.47
H 0.16 -2.55 2.22
H -0.78 -0.44 2.28
H -0.83 -0.96 -0.75
H -2.25 -0.45 0.19
H -1.20 1.71 0.72
H -1.48 1.43 -0.98
H 1.18 1.60 0.44
H 0.59 2.45 -0.97
H 0.65 0.11 -2.15
H 2.17 0.91 -1.82

18
product, +14.3 kcal/mol relative to the reactant
N -0.10 -1.74 1.74
C -0.90 -0.77 1.54
C -1.34 -0.38 0.17
C -0.85 1.03 -0.21
C 0.66 1.14 -0.37
C 1.22 0.26 -1.50
S 2.18 -1.19 -0.97
H 1.28 -1.68 -0.09
H 0.10 -1.86 2.73
H -1.28 -0.15 2.37
H -0.98 -1.12 -0.53
H -2.43 -0.39 0.14
H -1.19 1.74 0.54
H -1.33 1.32 -1.15
H 1.16 0.88 0.57
H 0.91 2.18 -0.57
H 0.42 -0.06 -2.16
H 1.93 0.83 -2.10

Bond lengths, start to saddle to product (Å; atoms in order): N1–H8 1.01, 1.04, 2.30; C2–S7 1.85, 3.03, 3.99; S7–H8 2.83, 2.32, 1.34


CO[C@@H](C)OC[C@H]1C=C1C → C=C(C)/C=C/OC(C)OC

24
reactant, positions in Å
C -0.74 -3.44 1.30
O -0.38 -2.11 1.02
C -0.20 -1.85 -0.36
C -1.54 -1.63 -1.04
O 0.68 -0.79 -0.51
C 0.24 0.45 0.04
C 1.40 1.40 0.02
C 1.71 2.20 -1.21
C 1.18 2.87 -0.24
C 0.69 4.12 0.36
H -1.72 -3.70 0.88
H 0.00 -4.14 0.89
H -0.77 -3.54 2.37
H 0.31 -2.70 -0.82
H -2.14 -2.54 -1.01
H -2.10 -0.84 -0.55
H -1.39 -1.36 -2.09
H -0.12 0.29 1.06
H -0.58 0.87 -0.55
H 2.22 1.10 0.67
H 2.12 2.16 -2.21
H 0.74 4.95 -0.34
H 1.27 4.37 1.24
H -0.35 4.00 0.68

24
transition state, 66.7 kcal/mol above the reactant
C -0.99 -3.07 1.64
O -0.50 -1.82 1.19
C -0.20 -1.83 -0.18
C -1.42 -1.51 -1.02
O 0.86 -0.93 -0.40
C 0.60 0.39 -0.26
C 1.77 1.30 -0.34
C 1.25 2.18 -1.47
C 1.46 2.75 -0.24
C 0.59 3.56 0.65
H -1.95 -3.32 1.18
H -0.27 -3.87 1.43
H -1.12 -2.99 2.72
H 0.22 -2.80 -0.46
H -2.16 -2.29 -0.91
H -1.86 -0.56 -0.71
H -1.14 -1.44 -2.07
H -0.21 0.63 0.44
H 0.14 1.41 -1.41
H 2.77 0.89 -0.31
H 1.60 2.16 -2.48
H 0.50 4.57 0.25
H 1.00 3.63 1.66
H -0.42 3.15 0.72

24
product, -36.6 kcal/mol relative to the reactant
C -0.33 -2.62 2.57
O 0.02 -1.56 1.71
C 0.32 -1.99 0.40
C -0.93 -2.27 -0.40
O 1.12 -1.00 -0.20
C 0.56 0.25 -0.27
C 1.03 1.15 -1.14
C 1.06 3.36 -2.14
C 0.54 2.52 -1.22
C -0.53 2.96 -0.28
H -1.29 -3.06 2.31
H 0.43 -3.40 2.57
H -0.41 -2.20 3.57
H 0.96 -2.87 0.45
H -1.50 -3.08 0.05
H -1.56 -1.38 -0.45
H -0.66 -2.56 -1.41
H -0.22 0.46 0.45
H 0.71 4.38 -2.21
H 1.82 0.85 -1.82
H 1.83 3.04 -2.82
H -0.79 4.00 -0.45
H -0.21 2.85 0.76
H -1.44 2.36 -0.40

Changing bonds at start, saddle and product (Å; atoms numbered as listed): C6–H19 1.10, 1.60, 4.57; C7–C8 1.51, 1.52, 2.43; C8–H19 2.73, 1.35, 1.08
~~~
Social workers work in resource scarce environments, in organizations that are less than perfect and with practice situations that are multi-layered. Accordingly we choose our battles, do what we can – and do not always find a clear place to stand. Within this context there is always a risk of accommodating ourselves to systems, practices, attitudes that are not operating in the interests (in big ways and small ways) of people without a great deal of power.
The challenge which is woven through the posts on this site is about how social work can make its rhetoric about human rights and social justice ‘real’ in the challenging environment of contemporary practice.
An independent inquiry into state abuse would be a good beginning and it is something all social workers should support in my humble opinion. As argued by the Green Party in their dissenting view recorded in the recent Social Services Select Committee report about proposed changes to the CYP&tF Act – this would have been a better starting point for a review of statutory practice than the Expert Panel process – and may have yielded better results.
In an election year this call is gaining momentum – how can you go forward when you haven’t acknowledged your past e hoa?